In this sample chapter from Adobe Photoshop Lightroom Classic Classroom in a Book (2020 release), author Rafael Concepcion teaches you how to design beautiful, sophisticated book layouts, and then publish them without leaving Lightroom.
Getting started
Before you begin, make sure you’ve set up the LRClassicCIB folder for your lesson files and created the LRClassicCIB Catalog file to manage them, as described in “Accessing the lesson files and Web Edition” and “Creating a catalog file for working with this book” in the “Getting Started” section at the start of this book.
If you haven’t already done so, download the lesson07 folder from your Account page at to the LRClassicCIB\Lessons folder, as detailed in “Accessing the lesson files and Web Edition” in the “Getting Started” section.
Start Lightroom Classic.
In the Select Catalog dialog box, make sure the file LRClassicCIB Catalog.lrcat is selected under Select A Recent Catalog To Open, and then click Open.
Lightroom Classic will open in the screen mode and workspace module that were active when you last quit. If necessary, switch to the Library module by clicking Library in the Module Picker at the top of the workspace.
The first step is to import the images for this lesson into the Lightroom library.
In the Library module, click the Import button below the left panel group.
If the Import dialog box appears in compact mode, click the Show More Options button at the lower left of the dialog box to see all the options in the expanded Import dialog box.
Under Source at the left of the expanded Import dialog box, locate and select your LRClassicCIB\Lessons\lesson07 folder. Ensure that all 23 images in the lesson07 folder are selected (checked) for import.
In the import options above the thumbnail previews, select Add so that the imported photos will be added to your catalog without being moved or copied. Under File Handling at the right of the expanded Import dialog box, choose Minimal from the Build Previews menu and leave the Don’t Import Suspected Duplicates option unselected. Under Apply During Import, choose None from both the Develop Settings menu and the Metadata menu and type Lesson 07, Dubai in the Keywords text box. Make sure that your import is set up as shown in the illustration below, and then click Import.
The 23 images are imported and now appear in both the Library module’s Grid view and the Filmstrip across the bottom of the Lightroom workspace.
Pasted in at this point: a table of results
+++
Isomers, calculated energies in kcal/mol (electronic energies, gas phase; best shapes found; ±0.6 kcal/mol)

CO[C@]1(N)CC[C@H](F)C1  0.0
COC(=N)CCC(C)F  1.1
CO[C@]1(N)CCC[C@@H]1F  2.0
+++
Assembling photos for a book
Unrelated to the piece above, a table of results:
'''
Retro-[2+2] cycloaddition, calculated reaction energy (gas phase, no zero-point energy; products apart; closed-shell steps only)

reaction energy in kcal/mol
CC(C)CN1SNC1(C)N>>CC(=N)N.CC(C)CN=S  8.2 ± 0.7
COC1=NN(Cl)O1>>COC#N.O=NCl  -15.7 ± 0.5
C#CC1(O)CCO1>>C#CC(=O)O.C=C  -6.1 ± 0.3
CCCC1(O)COC1>>C=C(O)CCC.C=O  5.2 ± 0.3
CO[C@H]1OC[C@@H]1[C@H](C)O>>C=O.CO/C=C/C(C)O  15.2 ± 0.4
C=C1N[SiH](N)C1=O>>C=C=N.N[SiH]=C=O  64.8 ± 0.5
C[C@H](O)[C@H]1CCN1>>C=C.CC(O)C=N  13.8 ± 0.5
C/C=N\C1(O)N=C(C)S1>>C/C=N\C(O)=S.CC#N  -8.0 ± 0.6
C[C@]1(CS)CC[C@@H]1N>>C/C(=C\N)CS.C=C  20.2 ± 0.6
NN1CSC1>>C=NN.C=S  14.2 ± 0.4
C[C@H](O)[C@H]1CCN1>>C=CC(C)O.C=N  19.1 ± 0.5
NC[C@H]1C[C@H](CCl)O1>>C=CCN.O=CCCl  12.4 ± 0.6
'''
(end of the data)
The first step in creating a book is to gather the photos you wish to include. Since we just imported them, the images for this lesson are already isolated from the rest of your catalog in the Previous Import folder, which is selected as the image source.

The Previous Import folder is merely a temporary grouping and you can’t rearrange the images inside it, or exclude a photo from your project without removing it from the catalog entirely. Instead, use either a collection or a single folder without subfolders as the source for the images in your book; both will let you reorder photos in the Grid view or the Filmstrip. For this exercise, you’ll create a collection—you can exclude an image from a collection without deleting it from your catalog.
Make sure that either the Previous Import folder in the Catalog panel or the lesson07 folder in the Folders panel is selected as the image source, then press Command+A/Ctrl+A or choose Edit > Select All.
Next comes simulation data. The article continues afterwards.
~~~
Ring opening, calculated barrier and reaction energy (gas phase, no zero-point energy; machine-learned potential)

(barrier, reaction energy; kJ/mol)
CCC1=CONC(C)=N1>>CC/C(C=O)=N/C(C)=N  72 ± 3  -139 ± 3
CCN1NC1N(C)[SiH3]>>CC[N-]N/C=[N+](/C)[SiH3]  156 ± 2  64 ± 2
O=C=C1SCC=C1O>>C=CC(=[OH+])C([S-])=C=O  132 ± 2  32 ± 2
C[C@H]1CCC2=N[C@@H]21>>CC1[CH-][N+]#CCC1  148 ± 9  42 ± 2
~~~
Click the plus sign (+) button in the Collections panel’s header and choose Create Collection. In the Create Collection dialog box, type Dubai as the name for the collection. Make sure that the Include Selected Photos option is selected and all the other options are disabled, and then click Create. Your new collection appears in the Collections panel, where it is automatically selected.
Choose Edit > Select None. In the Toolbar, set the Sort order to File Name, then click Book in the Module Picker at the top of the workspace.